cook green

The Best Way to Cook Greens

Unrelated to the piece above, simulation data:
+++
Computed reactions and their energies (electronic energies, gas phase; reactants and products apart; closed-shell steps only; machine-learned potential, ±0.6 kcal/mol)

**NC1(CF)C=C=NN=C1**
- C#N.N#C/C=C(/N)CF: ΔE = -60 kcal/mol
- C#N.N#C/C=C(\N)CF: ΔE = -62 kcal/mol
- C#C/N=N\C=C(/N)CF: ΔE = -3 kcal/mol
- C#CN/N=C\C(=N)CF: ΔE = -8 kcal/mol

* * *

**CC1(C)CSP1.CCP/C=C/N**
- CCPC(C=N)PC(C)(C)CS: ΔE = -4 kcal/mol

* * *

**O[C@H]1OC[C@]2(NS2)O1**
- N=S=C1COC(O)O1: ΔE = +17 kcal/mol
- O=COCC1(O)NS1: ΔE = -7 kcal/mol
- O=COC1(CO)NS1: ΔE = -2 kcal/mol
- N=C1OC(O)OCS1: ΔE = -19 kcal/mol

* * *

**C=C(F)C(CC)C[SiH3]**
- C/C(F)=C/C[SiH3].C=C: ΔE = +23 kcal/mol
- C=[SiH2].CC/C=C(/C)F: ΔE = +40 kcal/mol
- C=CC(CC)C[SiH2]F: ΔE = -48 kcal/mol
- CC[C@H]1C[SiH2]C[C@@H]1F: ΔE = -24 kcal/mol
- C#CC(CC)C[SiH3].F: ΔE = +27 kcal/mol
- C=C=C(CC)C[SiH3].F: ΔE = +24 kcal/mol

* * *

**N#C/C=C/C(F)(F)F.S**
- N#CC(S)CC(F)(F)F: ΔE = -19 kcal/mol
- N#CCC(S)C(F)(F)F: ΔE = -21 kcal/mol

* * *

**C#[N+][O-].COC/C=C\C#N**
- COC[C@H]1C=NO[C@H]1C#N: ΔE = -40 kcal/mol

* * *

**CN(C)C(C(=O)O)c1ccccc1**
- CN(C)Cc1ccccc1.O=C=O: ΔE = -6 kcal/mol

* * *

**N#C/C=C\CCO.[SiH4]**
- N#C/C=C\CCO[SiH3].[H][H]: ΔE = -17 kcal/mol
- OCCCC=C=N[SiH3]: ΔE = -16 kcal/mol
- OCC/C=C\C=N\[SiH3]: ΔE = -19 kcal/mol
- N=C=CC([SiH3])CCO: ΔE = -1 kcal/mol

* * *

**CN.N#C/C=C/CF**
- CNC(C=C=N)CF: ΔE = +6 kcal/mol
- C/N=C(N)/C=C/CF: ΔE = -14 kcal/mol

* * *

**N#C/C=C\CC#N.O=[N+]([O-])O**
- N#CC[C@H]1ON(O)O[C@H]1C#N: ΔE = -2 kcal/mol
- N#C/C=C\CC1=NON(O)O1: ΔE = +24 kcal/mol
- N#CC/C=C\C1=NON(O)O1: ΔE = +25 kcal/mol
- N#CCC=C=C=N.O=[N+]([O-])O: ΔE = +38 kcal/mol

* * *

**C/C=C/CC(C)(N)PC=O**
- C[C@H]1CC[C@@](C)(N)P=CO1: ΔE = -2 kcal/mol
- C/C=C/CC(C)([NH3+])/P=C/[O-]: ΔE = +28 kcal/mol
- C/C(N)=P\C=O.C=CCC: ΔE = +17 kcal/mol
- C=CCC.CC(=N)PC=O: ΔE = +21 kcal/mol
- C/C=C/CC(C)(N)/P=C\O: ΔE = 0 kcal/mol
- C/C=C/C[C@]1(C)N[C@H](O)P1: ΔE = +8 kcal/mol

* * *

**C[C@]1(C=O)C[C@@H](O)N=N1**
- C[C@]12C[C@H](N=N1)O[C@H]2O: ΔE = 0 kcal/mol
- CC(C=O)(CC=O)N=N: ΔE = +12 kcal/mol
- CC1=NN=CC1.O=CO: ΔE = -5 kcal/mol
- C=C(C=O)CC(O)N=N: ΔE = +13 kcal/mol
- C.O=CC1=NN=C(O)C1: ΔE = +2 kcal/mol
- CC1(C=O)C=CN=N1.O: ΔE = +14 kcal/mol
- CC(C)(C=O)/N=N\C=O: ΔE = +20 kcal/mol
- C/C(C=O)=N/N=C(\C)O: ΔE = -5 kcal/mol

* * *

Calculated barriers for different R in [R]C=CC#N with methyl vinyl ether ([4+2] cycloaddition) (gas phase, no zero-point energy; relative to separate molecules; lowest routes found; ±0.7 kcal/mol)

R = difluoromethyl: C=COC.N#C/C=C\C(F)F → CO[C@@H]1C[C@H](C(F)F)C=C=N1

| R | barrier (kcal/mol) | reaction energy (kcal/mol) |
|---|---|---|
| H | 30 | 13 |
| bromo | 31 | 10 |
| acetoxy | 31 | 13 |
| chloro | 32 | 11 |
| ethyl | 34 | 15 |
| difluoromethyl | 34 | 11 |
+++

“The Best Way to Cook Greens” explores the most effective ways to prepare dark green leafy vegetables, which are known to be highly nutritious. The article highlights the delicate balance between making vegetables more palatable and digestible through cooking while preserving their nutrient content. It discusses the impact of different cooking methods on the retention of key nutrients such as antioxidants, vitamin C, folate, and glucosinolate. Surprisingly, the study reveals that frozen kale actually has a higher antioxidant capacity than fresh kale, and boiling kale doesn’t diminish its antioxidant punch. The article provides valuable insights into the best cooking techniques for maximizing the nutritional benefits of greens, emphasizing the importance of including these nutrient powerhouses in our daily diet.

The Best Way to Cook Greens

Dark green leafy vegetables are known for being some of the most nutrient-dense foods available. But what is the best way to cook greens in order to retain their valuable nutrients? In this article, we will explore the effects of different cooking methods on the nutritional content of greens and provide you with tips on how to maximize their benefits.

Cooking Greens: Retaining Nutrients

Pasted in at this point: a data listing
'''
Isomers by computed energy, kcal/mol (gas phase, no zero-point energy; best shapes found; ±0.6 kcal/mol)

F[C@@H](Cl)[C@@H]1BCCC1  0.0
C=C(BCC)C(F)Cl  14.0
CCB1C[C@@H]1[C@@H](F)Cl  24.1

COC(=O)C(CC=O)c1ccccc1  0.0
COC(=O)/C(=C/CO)c1ccccc1  12.0
COC(=O)[C@@H](c1ccccc1)[C@@H]1CO1  23.9

C=C/C(F)=C(\C)S  0.0
CC(=S)/C=C\CF  1.4
CC(S)=C=CCF  17.7
CC#CC(S)CF  18.4
CC1=C(CCF)S1  27.2

CCC1SCN=C1Cl  0.0
C/C=C1/SCNC1Cl  6.9
C=N/C(Cl)=C(\S)CC  18.1
C=NC(Cl)C(=S)CC  22.6
C=NC(Cl)/C(S)=C\C  27.0
C/C=C1/SN(C)C1Cl  37.5

C=C1SC=NC([SiH3])=C1C  0.0
C=C1SCN=C([SiH3])C1=C  10.7
[SiH3]C1=NCSC2=C1CC2  16.7
C=NC1([SiH3])CC(=S)C1=C  31.6

C=CC#CC(N)=O  0.0
N/C=C/C#CC=O  14.0
O=C1C=C=CCN1  17.4
O=C1C#CCCN1  25.9
NCC=C=C=C=O  27.0

CC/C(C)=N/C1C=CCS1  0.0
C=CC(C=S)/N=C(\C)CC  19.5
C=C[C@@H]1[C@@H]2S[C@@](C)(CC)N12  36.3

C/C(C=O)=N/N=C(\C)O  0.0
C[C@@]1(C=O)C[C@H](O)N=N1  5.0
C[C@@]12C[C@@H](N=N1)O[C@@H]2O  5.3
CC(C=O)(CC=O)N=N  17.2
C=C(C=O)CC(O)N=N  18.4
CC(C)(C=O)/N=N\C=O  24.8

CC/C(=N/O)C(C)P  0.0
CC/C(=[NH+]/[O-])C(C)P  9.8
CC[C@@]1(NO)P[C@@H]1C  12.7

C=C([SiH3])C1=COCC1  0.0
CC(=[SiH2])C1=COCC1  16.8
C#CC(C)([SiH3])CC=O  19.7
C=COC=C=C(C)[SiH3]  33.5
'''

The main purpose of cooking greens is to make them more edible, palatable, and digestible. However, cooking can also have an impact on the levels of nutrients and bioactive compounds present in these vegetables, especially the heat-sensitive and water-soluble ones. Despite this, studies have shown that even when greens are boiled for ten minutes, the drop in antioxidant capacity, which is a rough indicator of phytonutrient retention, is not significant. Most of the antioxidant power is retained, and the vitamin C levels, while reduced, still remain high compared to other vegetables.

Cook Greens
Cook Greens


Specific Cooking Methods for Greens

Different cooking methods can have varying effects on the nutrient content of greens. For example, microwaving and steaming watercress have been shown to preserve more nutrients compared to boiling. Steaming or microwaving has little impact on the antioxidant content of watercress when compared to consuming it raw. On the other hand, boiling watercress for just two minutes can result in a significant decrease in antioxidant levels. Similar findings have been observed for other cruciferous vegetables like red cabbage. Fresh red cabbage is best consumed raw, as cooking methods like stir-frying and boiling can result in a loss of glucosinolates, which are important bioactive compounds. Steaming has been found to have the least impact on glucosinolate levels.

The Impact of Cooking Techniques

The way greens are prepared and cooked can also influence their nutrient content. For example, the surface area exposure of greens during cooking may affect the levels of certain nutrients, such as folate. However, research has shown that thinly sliced kale and kale torn into larger pieces have no significant difference in folate levels. When comparing cooking methods for cabbage and broccoli, heating imroves the antioxidant content of kale, as blanching and steaming have been found to boost the antioxidant capacity. Microwaving and boiling kale, on the other hand, have minimal negative impact on its antioxidant levels.

The Surprising Benefits of Frozen Kale

Frozen kale has been found to have 60 percent more antioxidant capacity than fresh kale. This is contrary to the belief that freezing reduces the antioxidant content of vegetables. However, when frozen kale is cooked, blanching and steaming have been shown to increase its antioxidant content, while microwaving or boiling have little impact. This means that you can boil frozen kale without losing its antioxidant punch.

Cook Greens




When it comes to cooking greens, there are various methods you can choose from to retain their nutrients. Steaming and microwaving are generally better options than boiling, as they have been shown to preserve more nutrients. However, the impact of cooking methods can vary depending on the specific vegetable and nutrient involved. Frozen kale is a unique case, as it has been found to have higher antioxidant capacity and can be cooked without significant loss of antioxidants. By understanding the effects of different cooking techniques on the nutrient content of greens, you can make informed choices to maximize their benefits in your diet.



The page is interrupted here by simulation data:
/*
Calculated reactions, lowest barriers found (electronic energies, gas phase; reactants and products apart; closed-shell steps only)

**Cc1cnccc1C[SiH]1CC1**
- C=C[SiH2]Cc1ccncc1C: barrier 65.5 ± 2.1 kcal/mol   ΔE = -7.4 ± 0.8 kcal/mol
- CC1=C2CC=NC1[Si]1(CC1)C2: barrier 89.0 ± 0.8 kcal/mol   ΔE = 79.2 ± 0.8 kcal/mol
- CC1=C2C[Si@H]3C[C@H]3[C@@H]2C=NC1: barrier 92.9 ± 0.8 kcal/mol   ΔE = 23.7 ± 0.8 kcal/mol
- C=C1C=NCC=C1C[SiH]1CC1: barrier 94.3 ± 0.8 kcal/mol   ΔE = 29.8 ± 0.8 kcal/mol  ([1,5] hydrogen shift)
- [C-]#[N+]/C=C\C(=C\C)C[SiH]1CC1: barrier 100.5 ± 0.8 kcal/mol   ΔE = 52.9 ± 0.8 kcal/mol
- CC1C=NC=C=C1C[SiH]1CC1: barrier 113.3 ± 0.8 kcal/mol   ΔE = 76.6 ± 0.8 kcal/mol

---

**COC1(Cl)BC1.O/N=C/CPO**
- CO/C(Cl)=C\[BH2-]/[N+](O)=C\CPO: barrier 30.9 ± 0.9 kcal/mol   ΔE = -49.0 ± 0.8 kcal/mol

---

**C#C/C=C\C#N**
- C1=CC=C=NC=1: barrier 40.5 ± 0.4 kcal/mol   ΔE = 35.8 ± 2.0 kcal/mol  (ring closure (ring of 6))
- C#CC=C=C=N: barrier 108.5 ± 0.4 kcal/mol   ΔE = 39.7 ± 0.4 kcal/mol

---

**N#C/C=C\CC(=O)O**
- C=CCC#N.O=C=O: barrier 49.5 ± 0.6 kcal/mol   ΔE = -3.0 ± 0.6 kcal/mol  (loss of carbon dioxide)
- N=C=C/C=C/C(=O)O: barrier 58.8 ± 0.6 kcal/mol   ΔE = 20.3 ± 0.6 kcal/mol  ([1,5] hydrogen shift)
- N=C=C/C=C\C(=O)O: barrier 63.6 ± 0.6 kcal/mol   ΔE = 20.4 ± 0.6 kcal/mol  ([1,5] hydrogen shift)
- N#C/C=C\C=C(O)O: barrier 69.3 ± 0.6 kcal/mol   ΔE = 16.9 ± 0.6 kcal/mol  ([1,3] hydrogen shift)
- N#C/C=C\C=C=O.O: barrier 73.0 ± 0.6 kcal/mol   ΔE = 31.7 ± 0.6 kcal/mol  (loss of water)
- C=CC=C=NC(=O)O: barrier 74.1 ± 0.6 kcal/mol   ΔE = 29.1 ± 0.6 kcal/mol  ([1,5] shift of a group)
- C/C=C\C#N.O=C=O: barrier 75.2 ± 0.6 kcal/mol   ΔE = -7.0 ± 0.6 kcal/mol  (loss of carbon dioxide)

---

**N#C/C=C/CC(=O)O**
- C=CCC#N.O=C=O: barrier 47.9 ± 0.6 kcal/mol   ΔE = -4.0 ± 0.6 kcal/mol  (loss of carbon dioxide)
- N#C/C=C/C=C(O)O: barrier 70.7 ± 0.6 kcal/mol   ΔE = 17.3 ± 0.6 kcal/mol  ([1,3] hydrogen shift)
- N#C/C=C/C=C=O.O: barrier 73.2 ± 0.6 kcal/mol   ΔE = 32.0 ± 0.6 kcal/mol  (loss of water)
- C/C=C/C#N.O=C=O: barrier 78.1 ± 0.6 kcal/mol   ΔE = -7.5 ± 0.6 kcal/mol  (loss of carbon dioxide)
- N=C=C/C=C/C(=O)O: barrier 94.1 ± 0.6 kcal/mol   ΔE = 19.2 ± 0.6 kcal/mol  ([1,5] hydrogen shift)

---

**N#C/C=C/C(N)=O**
- N#C/C=C/C(=N)O: barrier 48.7 ± 0.5 kcal/mol   ΔE = 10.9 ± 0.5 kcal/mol  ([1,3] hydrogen shift)
- N#CC=C=C(N)O: barrier 67.1 ± 0.5 kcal/mol   ΔE = 40.3 ± 0.5 kcal/mol  ([1,3] hydrogen shift)
- C=CC#N.N=C=O: barrier 82.5 ± 0.5 kcal/mol   ΔE = 17.2 ± 0.5 kcal/mol  (loss of isocyanic acid)
- N=C=CC1NC1=O: barrier 99.7 ± 0.5 kcal/mol   ΔE = 60.0 ± 0.5 kcal/mol

---

**N#C/C=C/Cc1ccccc1**
- N#C/C=C/[C@H]1[C@H]2C=CC=C[C@H]21: barrier 74.8 ± 2.1 kcal/mol   ΔE = 37.4 ± 0.8 kcal/mol
- N#C/C=C/C=C1\C=CC=CC1: barrier 87.9 ± 0.8 kcal/mol   ΔE = 26.1 ± 0.8 kcal/mol  ([1,3] hydrogen shift)
- N#C/C=C/C=C1/C=CC=CC1: barrier 92.2 ± 0.8 kcal/mol   ΔE = 24.5 ± 0.8 kcal/mol  (hydrogen shift)

---

**CS(=O)/C=C\C#N**
- C[S+](O)/[C-]=C\C#N: barrier 44.8 ± 0.5 kcal/mol   ΔE = 32.0 ± 0.5 kcal/mol  ([1,3] hydrogen shift)
- [CH2-][S+](O)/C=C\C#N: barrier 51.5 ± 0.5 kcal/mol   ΔE = 28.3 ± 0.5 kcal/mol  ([1,3] hydrogen shift)
- CSO/C=C/C#N: barrier 61.1 ± 0.5 kcal/mol   ΔE = -4.4 ± 0.5 kcal/mol  ([1,2] shift of a group)
- C[S+]1[CH-]C(C#N)O1: barrier 67.8 ± 0.5 kcal/mol   ΔE = 55.4 ± 0.5 kcal/mol  (ring closure (ring of 4))
- [CH2-][s+]1ccc(=N)o1: barrier 82.0 ± 0.5 kcal/mol   ΔE = 13.9 ± 0.5 kcal/mol

* * *
*/

Cook Greens





